Tuesday, August 25, 2015

Lesson Learned from Farmer's Market Approach to Marketing Vegetables from Anticala Producers' Group in Butuan City over a three week period

  1. Farmers don’t automatically know how to sell their produce.  Training and coaching is needed to become a good salesperson.  This training should include how to make the vegetable stand more appealing, proper dress, engaging the customer, recording orders, handling money, stand layout, sanitation, stand orientation (sun and shade) and stand location.
  2. Vegetables should be marketed in a clean and appealing condition with post-harvest sorting done before loading at the farm.
  3. Vegetables going to market should be sorted according to size and ripeness and segregated accordingly.  Mixed sizes and mixed ripeness leads buyers to rifle through and dig and pick out what they want which is unsanitary and blocks out other buyers. At least 2 scales should be available for use and these should be clean and accurate.
  4. For small sized vegetables, having prepacked products wrapped and priced is a useful thing to do so one does not end up weighing small amounts of things like Baguio beans.
  5. Any “cutting” of vegetables such as squash should be done with a clean knife and in a sanitary fashion and the cut vegetable should be wrapped with plastic wrap immediately.
  6. Prices of vegetables should be clearly posted.  Sellers should have an idea of what the going price for each variety is at the local market and at the local supermarket and price their products accordingly (ie a few pesos less than local market price if possible).
  7. Buyers will invariably ask more about the product and sellers should know as much as possible about the product.  One question is “are these organic?”  In the case of Anticala, the answer should be these are “low chem” and only inorganic fertilizer was used along with organic fertilizer.  No dangerous pesticides and herbicide sprays were used on these vegetables.  Weed control was through use of plastic mulch.  Note, no matter if the vegetables are organic or not, the consumer should be advised to always wash them before consuming.
  8. Sellers should emphasize that these vegetables were picked only a few hours before being sold and emphasize freshness. Sellers should note that these vegetables were not packed in bags or baskets and abused during transportation. They were harvested with love and care from the people now selling these same vegetables. 
  9. Variety sells and if other fruits like durian, banana or rambutan or vegetables like chayote are available, these should be included in the items for sale
  10. Sellers should clearly advertise their group and have a phone number on a card available to hand out and share for potential orders.
  11. Vegetables should be sold from a table if possible, up off the ground and should never be exposed to direct sunlight.  A tent or covered area to sell vegetables is necessary.
  12. It is appealing if the sellers wear matching aprons, hair net, plastic glove and even a name tag in order to enhance the look of the booth.
  13. Make sure that vegetables/fruits and money collected is secure at all times to avoid theft. Ask the local policeman to come by from time to time if one is available.
  14. Filling out a prepared order slip that lists the vegetable and price on it is very useful as people may purchase several different types of vegetables and fruits at one time.  The seller will need to keep track of weights and then do a total amount of sale.  Each seller should also have a pen and calculator to use.
  15. Selling may continue at a brisk pace with few breaks.  Make sure to bring adequate supplies of water and food and some plastic chairs as sellers will get hungry and tired. 
  16. Encourage people to bring their own recyclable bags but make sure to have plastic bags available for vegetables and fruit sold.
  17. Sellers should have a plan in place before market day regarding what they plan to do with any excess vegetables not sold.  Since refrigeration is not yet an option, selling to local restaurants or kitchens is one good option so that only empty crates need to be returned to the growers area.
  18. Since there may be 5 or 10 producers involved in providing product, a final calculation of all sales needs to be done and each producer needs to receive his fair share minus costs levied by the group for marketing and for transportation.  Accounting should be transparent so there are no questions regarding how income was divided.
  19. Once sellers get the hang of marketing from a stand, they should continue the marketing discussion to come up with ways that volumes of vegetables can be marketed quickly.  Selling direct to the consumer from a stand is fun but time consuming.  Taking bulk orders, if the volume is high enough can help save time and expand sales.
  20. Sellers should create a rapport with buyers so they are encouraged to return week after week.  Part of the Farmers’ Market approach is the ability of the buyer to get to know the producer and feel more connected to where their food comes from. 
Sellers should take note of which items sell the best and which items are most profitable to guide product placement and amounts to bring the next week.  They should also make sure not try to sell any old or damaged products.

How many lines further on contain "barrier"?

Calculated relative energies of isomers, kcal/mol (gas phase, electronic energies; best shapes found)

N[C@]1([SiH3])CCC[C@H]1F < CCCC(F)C(=N)[SiH3] < N=C([SiH3])CCCCF < [NH3+][C@]1([SiH2-])CCC[C@H]1F
0, 10 ± 1, 13 ± 1, 52 ± 1

---

CC1COC=C1C(F)(F)F < FC(F)(F)CC1C=CCO1 < C=CCC(C=O)C(F)(F)F < C=CCO/C=C/C(F)(F)F
0, 2 ± 1, 5 ± 1, 20 ± 1

---

CC1COC=C1CCl < C=CCC(C=O)CCl < C=CCO/C=C/CCl
0, 5 ± 1, 21 ± 1

---

CC1(C(F)(F)F)COC=C1CCl < FC(F)(F)[C@H]1CO[C@H](/C=C/Cl)C1 < C=C(CC(C=O)CCl)C(F)(F)F < C=C(CO/C=C/CCl)C(F)(F)F
0, 4 ± 1, 5 ± 1, 22 ± 1

---

C[SiH](N)CC(=S)C=N < C[SiH]1CC(SN)=CN1 < C[Si@H]1C[C@@H](SN)C=N1 ≈ C[Si@H]1C[C@H](SN)C=N1 < C[SiH2]/C=C(\C=N)SN
0, 4 ± 1, 9 ± 1, 9 ± 1, 39 ± 1

---

C=C(Br)/C(C)=C(\C)CCl ≈ CC1=C(Br)CC1(C)CCl ≈ C=C(CCl)/C(C)=C(\C)Br < C=C(C)C(C)(Cl)C(=C)Br
0, 0, 0, 1 ± 1

---

N=C1OC=NC12CC2 < C=CC(=C=N)NC=O < N=C=C1CCOC=N1 < C1=NC2(C=N2)CCO1 < [C-]#[N+]C(=C=N)CCO < [NH+]#CC1=CCOC[N-]1
0, 13 ± 1, 15 ± 1, 28 ± 1, 39 ± 1, 68 ± 2

---

C[C@H]1C[C@H](F)C(C)(C)S1 < CC(C)[C@]1(F)C[C@@H](C)S1 < CC(C)=C(F)CC(C)S ≈ CC(C)=C(F)C(C)CS
0, 12 ± 1, 18 ± 1, 18 ± 1

---

BrC1COC=C(C2CC2)C1 < C=C(CC(Br)C=O)C1CC1 < C=CCC(=C)CO/C=C/Br < C=C(CO/C=C/Br)C1CC1
0, 7 ± 1, 23 ± 1, 27 ± 1

---

C=C1NCN=C(CN)O1 < C=C=NCNC(=O)CN < C=N/C(=C/N)OC(C)=N < C[C@]12NCN[C@@]1(C=N)O2 < C=C1NCN/C(=C/N)O1 < C=NC(=C)OC(=N)CN < N[C@H]1C[C@]23NCN[C@]12O3
0, 3 ± 1, 7 ± 1, 11 ± 1, 13 ± 1, 16 ± 1, 43 ± 1

-----

Easiest reactions found, calculated (gas phase, no zero-point energy; machine-learned potential)

Reactions of O=C1C2=COC12[SiH3]

| product | barrier (kJ/mol) | reaction energy (kJ/mol) | kind |
|---|---|---|---|
| O=CC1=C([SiH3])C1=O | 57 ± 2 | -217 ± 2 | ring opening |

Reactions of NC1=C(C=O)ON1

| product | barrier (kJ/mol) | reaction energy (kJ/mol) | kind |
|---|---|---|---|
| N=C(N)C(=O)C=O | 69 ± 9 | -258 ± 2 | ring opening |
| N=C1NO/C1=C/O | 70 ± 2 | 3 ± 2 | [1,5] hydrogen shift |
| NC1=NO/C1=C\O | 245 ± 2 | -20 ± 2 | [1,5] hydrogen shift |

2